10 Jul Will the Maputo ivory burn make any difference?
Mozambique incinerated 2.5 tons of confiscated ivory and rhino horn this week, but will it end the illicit trade fuelling rampant wildlife poaching? Not unless corruption on the ground is dealt with, writes Estacios Valoi

Mozambique’s Minister of Land, Environment and Rural Development Celso Correia puts the flame to 618 elephant tusks and 86 rhino horns
Aided by official complicity, Mozambican, Tanzanian and Somali poachers slaughter the elephants with high-calibre weapons and smuggle the ivory through Mozambican ports, airports and borders, destined mainly for China and Vietnam.
In 2014 the Wildlife Conservation Society warned that between 1,500 and 1,800 elephants are being slaughtered annually in Mozambique, saying that “elephant poaching has been industrialised” along the northern borders of the country.
According to Cornelio Miguel, administrator of the Niassa National Reserve, an average of five elephants is being slaughtered each day. As a result, the population of elephants in Niassa reduced dramatically from 20,374 to less than 13,000 between 2009 and 2013.
In the Quirimbas National Park in Cabo Delgado province, administrator Baldeu Chande estimates the elephant population had crashed from 2,000 in 2008 to about 400 in January 2015. Recently 114 elephant carcasses were discovered at Taratibu inside the park.
Protection rackets
I witnessed this reality on the ground in Niassa National Reserve in October 2014, driving almost 400 kilometers each day, going for hours without a glimpse of tarmac, sometimes with the fear of becoming lunch or dinner for wildlife, or the target of poachers or corrupt authorities.
I also covered Quirimbas National Park in Cabo Delgado province, where the scenario was not much different. Speaking to rangers in both parks, it was clear they felt undermined by a legal system which enables poachers to be released and does not punish the criminal syndicates backed by Mozambican officials involved in the illicit trade.
Bernardo, also linked to rhino horn smuggling from South Africa’s Kruger National Park, had been arrested by Niassa rangers in possession of AK-47 rifles.
Nhenge was arrested in possession of firearms, but claimed he only killed elephants on orders from a local military commander.
+++
Isomers by computed energy, kcal/mol (electronic energies, gas phase; best shapes found; machine-learned potential, ±0.5 kcal/mol)

isomer,energy
CP(C)/C=C/C(O)S(C)=O,0.0
[CH2-][S+](O)C(O)/C=C/P(C)C,29.6
CP(C)/C=[C-]/C(O)[S+](C)O,66.7

isomer,energy
C=C1COC1=S,0.0
C=C=C1OCS1,29.3
C=C[C-]1OC=[S+]1,38.2

isomer,energy
[O-]/[NH+]=C(/Cl)C1=CC1F,0.0
O=N[C@@H](Cl)C1=C[C@@H]1F,8.4
ON1[C@@H](Cl)[C@@]12C=C2F,30.4

isomer,energy
FCC1(F)CCSC1,0.0
FCC1(CF)CCS1,18.2
F/C=C(\CF)CCS,21.8
FCC(=CCS)CF,23.2
C=C(CF)SCCF,24.4

isomer,energy
N[C@@H]1C[C@@H](N)[SiH2]N1,0.0
N=CCC(N)[SiH2]N,7.7
N/C=C/C(N)[SiH2]N,7.8
NC[C@@H]1N[C@H]1[SiH2]N,19.1

isomer,energy
C=C(CO)C(O)F,0.0
C[C@@]1([C@@H](O)F)CO1,5.6
C[C@@]1([C@H](O)F)CO1,7.1
C[C@@]1(CO)O[C@H]1F,9.7
OCC(=CF)CO,9.8
OC[C@@]1(F)C[C@H]1O,15.7
+++
The two suspects appeared serene, as if they were biding their time while waiting for the day of their release. This did not take long, because a week later they “escaped” while being transferred from the police holding cells to prison.
Bernardo was recaptured on January 23 2015. He told people in Niassa National Reserve that he had paid a bribe of $16,129 to the Mecula prosecutor and the police chief of operations to release him and Nhenge who is still on running.
$16,129 bribe
Before their escape, I asked the Mecula police commander, Alberto Manuel Imede, about the alleged involvement of the local civil police, border patrol, and legal and judicial systems in supporting poaching syndicates and the illicit trade.
He avoided answering directly, and instead ran into a police cell where poaching suspects were locked up, to show the commitment of his department.
“They are not released, we have no corruption,” he said, pointing out several poachers being detained in Mecula police station who were due to be transferred to the court in nearby Marupa.
Later Imede laid the blame for the escape of Bernardo and Nhenge on the local prosecuting authority.
But Mecula prosecutor Danilo Tiago refuted this: “It seems to have been planned,” he said. “I spoke with Bernardo after he was recaptured and he told me that he did not escape. We are still investigating about the money.”
Tiago would not say if the police chief of operation had received the bribe money, and said he was surprised to hear that Benardo mentioned his own name in connection with the $16,129 bribe.
Official complicity
In Cabo Delgado province, home to the Quirimbas National Park, there was a similar situation of high-ranking officials being involved and the legal system facilitating the release of people involved in poaching syndicates with the “silence of the Mozambican general attorney”.
No investigation was conducted into the role played by prominent figures in the ruling Frelimo government, such as the chief secretary of Muaja village, Horaio Radio.
Dora Manuel Manjate, the former Cabo Delgado provincial police commander, was implicated in facilitating the smuggling of ivory, illegal timber and rubies by Chinese company Mofid. Instead, she was transferred, after receiving a bonus from the government, and today she is the Inhambane province police commander.
A 15-page document put together by Cabo Delgado police officials complained about Manjate’s behaviour, with allegations against her ranging from tribalism to nepotism and defending the police commander of the Mozambican Intervention Force (FIR) in Montepuez district, Jaime Biza, against accusations of his involvement in the illegal ruby business.
Biza was also found to be driving a car involved in an accident that caused the deaths of two civilians. This case was archived by Manjete in order to protect Biza, according to the document.
The document was sent in September 2014 to the Cabo Delgado governor at the time, Jorge Khalau, general police commander Abdul Razak, and to the Mozambican interior minister and the state security intelligence service director.
What follows is a table of results that someone left in the page.
~~~
Calculated reactions, lowest barriers found (electronic energies, gas phase; products apart; machine-learned potential)

CCCOCC(C)([SiH3])Cl
- CCCOCC(C)[SiH2]Cl: ΔE -1.63 ± 0.03 eV; activation energy 2.01 ± 0.03 eV
- CCCO/C=C(/C)[SiH3].Cl: ΔE 0.60 ± 0.03 eV; activation energy 2.23 ± 0.03 eV  (loss of hydrogen chloride)
- CCCO/C=C(\C)[SiH3].Cl: ΔE 0.54 ± 0.03 eV; activation energy 2.26 ± 0.03 eV  (loss of hydrogen chloride)
- C=C([SiH3])COCCC.Cl: ΔE 0.82 ± 0.03 eV; activation energy 2.44 ± 0.03 eV  (loss of hydrogen chloride)
- CC([SiH3])(Cl)C=O.CCC: ΔE 0.20 ± 0.03 eV; activation energy 3.95 ± 0.09 eV
C=NC[C@H]1NCO[C@H]1C
- C=NC.CC1C=NCO1: ΔE 0.69 ± 0.03 eV; activation energy 2.20 ± 0.03 eV
- C=[NH+][CH2-].CC1C=NCO1: ΔE 2.06 ± 0.03 eV; activation energy 2.53 ± 0.03 eV
- C=NC[C@@H](N=C)[C@H](C)O: ΔE 0.23 ± 0.03 eV; activation energy 2.74 ± 0.03 eV
- C[C@@H]1OCN2CNC[C@H]12: ΔE -0.47 ± 0.03 eV; activation energy 2.75 ± 0.03 eV
- C=CC(CN=C)NCO: ΔE 0.50 ± 0.03 eV; activation energy 2.92 ± 0.03 eV
- C=NC/C(=C/C)NCO: ΔE 0.24 ± 0.03 eV; activation energy 3.69 ± 0.03 eV
- C=NCCOC(C)C=N: ΔE 0.49 ± 0.03 eV; activation energy 3.85 ± 0.09 eV

* * *

Loss of ethylene, calculated reaction energy and barrier (gas phase, no zero-point energy; products apart; closed-shell steps only; machine-learned potential)

reaction energy, barrier in kcal/mol
CCB(C)C(C)NO>>C=C.CBC(C)NO  35 ± 1  35 ± 1
C=CC(O)P(C)C>>C=C.CP(C)C=O  16 ± 1  88 ± 1
C=CC(O)C(F)F>>C=C.O=CC(F)F  23 ± 1  93 ± 1
CCC(CN)C(=O)F>>C=C.NC/C=C(\O)F  51 ± 1  72 ± 1
C=CC(O)CC#N>>C=C.N#CCC=O  19 ± 1  92 ± 1
C=CC(O)C(=O)OC>>C=C.COC(=O)C=O  24 ± 1  81 ± 2
C=CC(O)CC>>C/C=C/O.C=C  24 ± 1  61 ± 1
C=CC(O)CC>>C=C.CCC=O  15 ± 1  89 ± 1
CCS/C(F)=N\C(C)(Cl)CO>>C=C.CC(Cl)(CO)/N=C(/F)S  26 ± 1  74 ± 1
C=CC(O)N(C)C>>C=C.CN(C)C=O  -2 ± 1  71 ± 1
~~~
These leaders remained silent, choosing not to respond to questions from the media, and no investigation was held into the allegations by either the Mozambican general attorney or at police level.
-- calculated results --
<<<
Calculated reaction energies (gas phase, electronic energies; products apart; closed-shell steps only; from a machine-learned potential, ±0.6 kcal/mol)

reactant: NC1=NCCO1
product: N=C1NCCO1
reaction energy: 2 kcal/mol

reactant: NC1=NCCO1
product: NC(=O)N1CC1
reaction energy: 10 kcal/mol

reactant: NC1=NCCO1
product: C/C=N\C(N)=O
reaction energy: -7 kcal/mol

reactant: NC1=NCCO1
product: N=C=NCCO
reaction energy: 20 kcal/mol

reactant: CP(C)C1=NCCO1
product: CP(C)C(=O)N1CC1
reaction energy: 17 kcal/mol

reactant: CP(C)C1=NCCO1
product: C/C=N\C(=O)P(C)C
reaction energy: 1 kcal/mol

reactant: CP(C)C1=NCCO1
product: [C-]#[N+]CCOP(C)C
reaction energy: 13 kcal/mol

reactant: C=CC1=NCCO1
product: C1=C2OCCN2C1
reaction energy: 39 kcal/mol

reactant: C=CC1=NCCO1
product: C=CC(=O)/N=C\C
reaction energy: 2 kcal/mol

reactant: C=CC1=NCCO1
product: C=C=C1NCCO1
reaction energy: 34 kcal/mol

reactant: C=CC1=NCCO1
product: CC=C=NCC=O
reaction energy: 24 kcal/mol

reactant: C=CC1=NCCO1
product: C/C=C1\N=CCO1
reaction energy: 4 kcal/mol

reactant: OCCC1=NCCO1
product: C=C1NCCO1.C=O
reaction energy: 37 kcal/mol

reactant: OCCC1=NCCO1
product: C1COC2(CCO2)N1
reaction energy: 18 kcal/mol

reactant: OCCC1=NCCO1
product: C=CC1=NCCO1.O
reaction energy: 14 kcal/mol

reactant: OCCC1=NCCO1
product: OCC/N=C1/CCO1
reaction energy: 24 kcal/mol

reactant: OCCC1=NCCO1
product: C/C=N\C(=O)CCO
reaction energy: 2 kcal/mol

reactant: OCCC1=NCCO1
product: OC/C=C1\NCCO1
reaction energy: 17 kcal/mol

reactant: OCCC1=NCCO1
product: OC[CH-][N+]#CCCO
reaction energy: 53 kcal/mol

reactant: OCCC1=NCCO1
product: C=O.CC1=NCCO1
reaction energy: 21 kcal/mol

reactant: C1COC(C2CO2)=N1
product: O=CCC1=NCCO1
reaction energy: -23 kcal/mol

reactant: C1COC(C2CO2)=N1
product: CC(=O)C1=NCCO1
reaction energy: -26 kcal/mol

reactant: C1COC(C2CO2)=N1
product: C/C=N\C(=O)C1CO1
reaction energy: 0 kcal/mol

reactant: C1COC(C2CO2)=N1
product: OC/C=C1\N=CCO1
reaction energy: -9 kcal/mol

reactant: CS(=O)C1=NCCO1
product: [CH2-][S+](O)C1=NCCO1
reaction energy: 27 kcal/mol

reactant: CS(=O)C1=NCCO1
product: C/C=N\C(=O)S(C)=O
reaction energy: -6 kcal/mol

reactant: Cc1ccc(C2=NCCO2)cc1
product: C/C=N\C(=O)c1ccc(C)cc1
reaction energy: 1 kcal/mol

reactant: C1COC(C2CC2)=N1
product: C/C=C/C1=NCCO1
reaction energy: -9 kcal/mol

reactant: C1COC(C2CC2)=N1
product: C/C=N\C(=O)C1CC1
reaction energy: 0 kcal/mol

reactant: C1COC(C2CC2)=N1
product: OCCN=C=C1CC1
reaction energy: 42 kcal/mol

-----

Calculated reaction energies (gas phase, electronic energies; relative to separate molecules; ±0.03 eV)

reaction, reaction energy (eV)
CCBNC.SC[Si]1(Cl)CO1 >> CC[BH-]1CO[Si](Cl)(CS)[NH+]1C  -1.92
CCBNC.SC[Si]1(Cl)CO1 >> CNB[C@H](C)[Si@](Cl)(CS)OC  -2.19
>>>
Mozambique has signed several regional and international conventions, agreements and protocols prohibiting illegal timber and wildlife trafficking. In addition, the country’s penal code provides for imprisonment of eight to 12 years for the illegal possession of firearms or ammunition.
These laws exist on paper and yet the authorities are still releasing people involved in poaching activities, based on bribes. Some of the instances are exposed in reports of the Mozambican criminal investigation police, as well in reports from provincial attorneys and courts.
All this happens before the eyes of the tribunals and prosecuting attorneys who, instead of keeping the offenders in jail, allows them to return to their poaching activities – often even more organised than before.
Death squads for elephants
In Muaja village in Ancuabe district, for instance, some of the poachers involved in a massive poaching operation had been detained and released by the legal and judiciary system on more than three occasions.
As a result the poachers were able to partake in a death squad for elephants inside Quirimbas National Park, about three kilometres from where we were reporting. Five elephants were slaughtered by the poachers in less than 24 hours.
It was about 19h00 when we left the place where we were based on a motorbike to follow community members rushing by foot and bicycle, armed with machetes, small knives, anything that could cut a piece of meat.
In the bush where the poached elephants lay, people were chatting, screaming, laughing while they divided up the fresh meat. In less than a minute the elephant bull was gone. On the ground only skeletons remained.
Before poachers used to go poaching in a group of four to six people, but today they are composed of 12 to 15 people.
In early December 2014, 12 “guerrilla” poachers armed with AK-47s and wearing military uniform held an elephant raid over the course of two weeks, starting from tobacco plantations along the Montepuez river bank, even terrorising community members in Muaja village.
One of the poachers was Mussa Namparavara, who had recently been arrested and detained in police cells before being released.
The Ancuabe police and state security intelligence service pursued the poachers, but they managed to escape onto the tobacco farms.
Up in smoke
Mozambican authorities incinerated 618 elephant tusks and 86 rhino horns in Maputo on Monday, 6 July. The burn included 340 elephant tusks and 65 rhino horns seized on May 12 in the southern city of Matola, where police raided a house after a tip-off and arrested two Chinese citizens in connection with the haul.
Minister of Land, Environment and Rural Development Celso Correia set the pile alight and said the purpose of the burn was to discourage poaching.
“With this act, we intend to show the world that our country repudiates poaching and the illegal killing of animals to extract horns and ivory,” Correia said. “We’ve had enough of the crime of poaching – that’s the strong position of the government.”
In the northern part of the country, where the elephant population has been reduced by at least 50% since 2009, the government needs to focus on stamping out the corruption and official collusion that is helping the poachers.
Estacios Valoi is a Mozambican associate of the Oxpeckers Centre for Investigative Environmental Journalism